Eastern European Red Potato Salad

By Ally @allykitchen

Healthy Potato Salad

Taste this Eastern European red potato salad with fresh dill and cucumbers in a creamy Greek yogurt sauce and you'll make it your picnic favorite!

Salads. Usually really healthy because we're talking greens. But what do you do when you want a healthy potato salad. Well, you might just try this recipe!

Lowest calculated barriers found (gas phase, no zero-point energy; relative to separate molecules; machine-learned potential, ±0.9 kcal/mol)

From C1=NC2=C(CS2)O1.P/N=C/CS

| product | reaction energy (kcal/mol) | barrier (kcal/mol) | kind |
|---|---|---|---|
| PN1[C@H](CS)[C@H]2N=C3SC[C@]31O2 | -25 | 17 | [4+2] cycloaddition |
| PN[C@H](CS)[C@]12N=COC1=CS2 | -12 | 36 | addition |

* * *

From CN/C(O)=C\O.O=Cn1o[nH][nH]o1

| product | reaction energy (kcal/mol) | barrier (kcal/mol) | kind |
|---|---|---|---|
| CNC(=O)[C@H](O)[C@H](O)n1o[nH][nH]o1 | -46 | 7 | addition |
| CN/C(O)=C\OC(O)n1o[nH][nH]o1 | -13 | 28 | addition |

Yogurt Potatoes

Yogurt potatoes are healthier than mayonnaise potatoes. And, that's what potato salad is. A creaminess in the potatoes and whatever else you put into this dish. Wait til you taste the crunchy cucumbers and dill with the yogurt potatoes.

Red Potato Salad

You don't want to make your potato salad with starchy potatoes like Russets. That's because they tend to crumble and fall apart when cooking. The best potatoes for a potato salad are red potatoes. You can leave the skins on. It adds more nutrients, plus it saves a peeling the potatoes step. Other good potatoes are fingerlings and new potatoes.

Sour Cream Potato Salad

If you don't want to use Greek yogurt in this recipe, you can surely substitute sour cream. Your potato salad will be just a fabulous. Just think of your baked potato. If you're like me, you put a big dollop of sour cream on it and then mash it into the tender hot potato. Well, this is kind of the same, but your potatoes are in big chunks.

Potato Salad with Dill

Rather than mayonnaise, usually oil and vinegar is used. With this version, I'm bringing together some Southern'ness' to it with a little mayo, some Mediterranean infusion with Greek plain yogurt, and, of course, olive oil and lemon juice.

But, the star of this potato salad is not the potatoes, it's the dill and cucumbers! Yes, unexpected, and ever so wonderful on the palate with its texture and taste. You can serve this warm or cold. It really doesn't matter because it's good all the way around! Here's to adventurous palates.

Greek Potato Salad Yogurt

Yes, always a welcome on my table is a bowl or platter of Greek potato salad with yogurt. I'm hoping you'll be serving it, too. This eastern European red potato dill yogurt salad, similar to a Greek potato salad, is sure to be popular. It's a version of potato salad that comes from eastern European countries where different flavors combine to bring together a luscious creamy flavor profile.

Potato Dill Salad

The delicious potato and dill go perfectly together. And, this type of salad is quite simple to make. It's best to let it refrigerate a few hours before serving, or even overnight. And, make sure you have lots of fresh dill. It just makes the other ingredients explode with more flavor!

Russian Potato Salad

The Russian potato salad and my Eastern European potato salad have commonalities. Mom would make potato salad so very differently from the American version. Hers was a Slavic Eastern European type because my Mom was Croatian. Yes, my grandparents came to the United States in the early 20th century. And, they brought with them their culture, traditions and foods.

~peace~ xoxo ally